About Us
Our Passion Is Positive Outcome
EstherSwift Care, Provided and Run by Esther Swift Limited: A specialist service provider that supports vulnerable children, young people and young adults who are at risk of social exclusion, challenging behaviors and/or with complex emotional needs.
We started with a clear vision, which was to support young people to become emotionally resilient to live independently, build new healthier relationships, and create opportunities to study and work.
We provide innovative care and support solutions that is outcome focused. Our accommodation offers a 24 hour proactive monitoring & observation within the unit, while our floating support service offers individually tailored support for care leaver’s in their own homes as they progress into independent living.
We create a safe space to integrate every young person in our care from in-patient hospital settings, Prison, Unescorted and from high dependency units that are underpinned by clear consistent boundaries, transparency and respect, which empowers our young people in a non-judgmental way.
At Estherswift Integrity, Fairness, Empathy, Standard & Professionalism are at our heart.

Our Approach
The article is interrupted here by numbers from a calculation:
=====
Easiest calculated reactions found for CC=C=O, by partner (gas phase, no zero-point energy; relative to the pair in contact; products in contact)

- nitronium → C=CC#[O+].O=[NH+][O-] (barrier 9 ± 9 kJ/mol, reaction energy -154 ± 9 kJ/mol)
- dihydrogen phosphate → C/C=C(\O)OP(=O)([O-])O (barrier 9 ± 3 kJ/mol, reaction energy -67 ± 3 kJ/mol)
- acetate → C/C=C(\[O-])OC(C)=O (barrier 11 ± 1 kJ/mol, reaction energy -9 ± 1 kJ/mol)
- cyanomethanide → CC#C[O-].CC#N (barrier 12 ± 2 kJ/mol, reaction energy -49 ± 2 kJ/mol)
- nitrite → C/C=C(\[O-])ON=O (barrier 16 ± 2 kJ/mol, reaction energy -14 ± 2 kJ/mol)
- ammonium → CCC#[O+].N (barrier 18 ± 2 kJ/mol, reaction energy 3 ± 1 kJ/mol)
- chloride → C/C=C(\[O-])Cl (barrier 19 ± 1 kJ/mol, reaction energy 17 ± 2 kJ/mol)
- acetaldehyde enolate → C=CO.CC#C[O-] (barrier 22 ± 1 kJ/mol, reaction energy 9 ± 1 kJ/mol)
- methaniminium → C=N.CCC#[O+] (barrier 22 ± 2 kJ/mol, reaction energy 8 ± 2 kJ/mol)
- cyanide → C#N.CC#C[O-] (barrier 42 ± 2 kJ/mol, reaction energy 34 ± 2 kJ/mol)
- methoxymethyl cation → C=[O+]CO/C=C\C (barrier 94 ± 1 kJ/mol, reaction energy 1 ± 1 kJ/mol)
- bromide → CC#CO.[Br-] (barrier 189 ± 1 kJ/mol, reaction energy 73 ± 2 kJ/mol)
=====
Using holistic approach, we teach and empower practical life skills through key work sessions. We support young people with their emotional needs and maintain clear boundaries. Each young person takes an active role in the implementation and review of their placement plans to ensure personalised care, aimed at achieving the best possible outcomes is achieved in the following areas of:
Staying safe: being protected from harm and neglect and growing up able to look after themselves.
The text is interrupted here by a data listing:
____________
Calculated reaction path (gas phase, electronic energies; from a machine-learned potential, ±2 kJ/mol)

CN(C)CC=C=O.[NH4+] → CN(C)CCC#[O+].N (hydrogen transfer between molecules)

Reactant (Å):
C 0.848 0.212 0.034
C -0.689 0.161 -0.197
C 1.318 0.771 1.149
O 1.715 1.346 2.064
N -1.384 -0.940 0.398
C -1.368 -0.904 1.848
C -0.970 -2.231 -0.121
H 1.457 -0.604 -0.340
H -1.127 1.090 0.173
H -0.850 0.121 -1.276
H -1.738 0.058 2.198
H -0.366 -1.075 2.269
H -2.025 -1.681 2.231
H -1.637 -2.998 0.265
H -1.045 -2.232 -1.207
H 0.056 -2.502 0.167
N 1.571 2.286 -1.920
H 0.963 3.098 -1.839
H 1.439 1.861 -2.835
H 1.340 1.571 -1.153
H 2.539 2.585 -1.828

Transition state (Å), 14 kJ/mol above it:
C 0.869 0.318 -0.039
C -0.701 0.215 -0.228
C 1.291 0.783 1.169
O 1.649 1.286 2.125
N -1.346 -0.893 0.387
C -1.319 -0.848 1.834
C -0.943 -2.183 -0.140
H 1.425 -0.576 -0.322
H -1.141 1.143 0.134
H -0.850 0.163 -1.306
H -1.691 0.113 2.184
H -0.310 -1.014 2.246
H -1.963 -1.628 2.231
H -1.611 -2.948 0.249
H -1.024 -2.182 -1.225
H 0.082 -2.462 0.143
N 1.533 2.172 -1.906
H 0.941 2.994 -1.856
H 1.407 1.757 -2.825
H 1.251 1.298 -0.938
H 2.497 2.480 -1.839

Product (Å), at -4 kJ/mol:
C 0.859 0.313 -0.013
C -0.749 0.187 -0.168
C 1.244 0.813 1.236
O 1.521 1.282 2.220
N -1.345 -0.928 0.448
C -1.297 -0.904 1.894
C -0.969 -2.212 -0.115
H 1.359 -0.643 -0.175
H -1.181 1.115 0.202
H -0.878 0.145 -1.248
H -1.668 0.051 2.265
H -0.280 -1.075 2.285
H -1.928 -1.693 2.294
H -1.635 -2.978 0.272
H -1.070 -2.183 -1.197
H 0.060 -2.506 0.140
N 1.628 2.346 -2.154
H 1.061 3.186 -2.151
H 1.511 1.940 -3.076
H 1.217 1.074 -0.763
H 2.590 2.662 -2.115

Changing bonds at start, saddle and product (Å; atoms numbered as listed): N17–H20 1.07, 1.33, 1.93; C1–H20 1.87, 1.38, 1.13


CC(=O)NCC(Cl)=C=O → C=C(Cl)C(=O)OC(C)=N ([3,3] sigmatropic shift)

Reactant (Å):
C -0.351 0.365 -1.924
C -1.028 0.813 -0.667
C 0.800 0.859 -2.339
O 1.792 1.313 -2.729
Cl -0.970 -1.023 -2.761
N -0.761 -0.044 0.470
C 0.483 -0.021 1.030
C 0.755 -1.063 2.083
O 1.312 0.804 0.691
H -0.689 1.817 -0.420
H -2.104 0.840 -0.830
H -1.351 -0.840 0.630
H 1.516 -1.744 1.704
H -0.131 -1.631 2.357
H 1.158 -0.570 2.964

Transition state (Å), 124 kJ/mol above it:
C -0.535 0.559 -1.804
C -1.457 0.769 -0.787
C 0.837 0.600 -1.494
O 1.846 0.506 -2.116
Cl -0.998 -0.224 -3.278
N -0.912 -0.356 0.629
C 0.347 -0.161 0.790
C 1.184 -0.788 1.853
O 1.029 0.669 0.007
H -1.310 1.616 -0.133
H -2.490 0.514 -0.976
H -1.341 -1.037 1.243
H 1.950 -1.400 1.382
H 0.588 -1.392 2.532
H 1.689 -0.000 2.409

Product (Å), at 5 kJ/mol:
C -0.782 0.645 -1.920
C -1.489 1.486 -1.165
C 0.398 -0.104 -1.422
O 1.041 -0.881 -2.052
Cl -1.192 0.332 -3.559
N -0.316 -1.606 0.607
C 0.486 -0.663 0.852
C 1.230 -0.330 2.103
O 0.756 0.260 -0.124
H -1.194 1.656 -0.141
H -2.350 2.000 -1.561
H -0.425 -2.202 1.419
H 2.299 -0.426 1.924
H 0.935 -0.995 2.910
H 1.033 0.702 2.390

Changing bonds at start, saddle and product (Å; atoms numbered as listed): C2–N6 1.45, 1.89, 3.75; C3–O9 3.07, 1.51, 1.40
____________
Enjoying and achieving: getting the most out of life and developing broad skills for adulthood.
Making a positive contribution: to the community and to society and not engaging in anti-social or offending behaviour.
Economic well-being: overcoming socio-economic disadvantages to achieve their full potential in life– From Every Child Matters Framework.
Our Mission
At Estherswift we are committed to promote self-worth of all of our young people and strive to give them excellent support service that will improve the quality of their life, as defined by each individually. To that end, we will encourage decision-making through participation.
Put the needs of our young people first.
Support young people and staff reach their full potential.
Demonstrate continuous improvement.
-- numbers from a calculation --
<<<
Calculated reactions, lowest barriers found (gas phase, no zero-point energy; reactants and products apart; closed-shell steps only)

Start: CC1CC2=C1S2.SCC1C[SiH2]1
1. C/C=C1/C[C@@]2([SiH2]C[C@@H]2CS)S1; barrier 37 ± 3 kJ/mol, ΔE -459 ± 3 kJ/mol
2. C[C@@H]1CC2=C1[SiH2]C[C@H](CS)S2; barrier 62 ± 9 kJ/mol, ΔE -518 ± 3 kJ/mol

Start: C=C(Br)/C(Cl)=N\C
1. C=N/C(Cl)=C(\C)Br; barrier 157 ± 2 kJ/mol, ΔE -18 ± 2 kJ/mol

Start: CC1(C)COC1=O
1. C=C(C)C.O=C=O; barrier 179 ± 1 kJ/mol, ΔE -56 ± 1 kJ/mol
2. C=O.CC(C)=C=O; barrier 262 ± 1 kJ/mol, ΔE +164 ± 1 kJ/mol
3. CC1(C)CO1.[C-]#[O+]; barrier 357 ± 1 kJ/mol, ΔE +110 ± 1 kJ/mol
4. C=C(C)CO[C]O; barrier 394 ± 1 kJ/mol, ΔE +205 ± 1 kJ/mol

Start: CN[C@@H]1[C@@H](N)NC1(C)C
1. CNC(C=N)C(C)(C)N; barrier 233 ± 3 kJ/mol, ΔE -23 ± 3 kJ/mol
2. C/N=C/C(N)NC(C)C; barrier 377 ± 3 kJ/mol, ΔE -15 ± 3 kJ/mol

Start: C[Si](C)(C)C[OH+][B-](F)(F)F
1. C[Si](C)(C)COB(F)F.F; barrier 125 ± 3 kJ/mol, ΔE +67 ± 3 kJ/mol
2. CC[Si](C)(C)F.OB(F)F; barrier 177 ± 3 kJ/mol, ΔE -102 ± 3 kJ/mol
3. C[Si](C)(C)CF.OB(F)F; barrier 234 ± 3 kJ/mol, ΔE +111 ± 3 kJ/mol
4. C[O+]([B-](F)(F)F)[Si](C)(C)C; barrier 361 ± 3 kJ/mol, ΔE -118 ± 3 kJ/mol
5. C[Si](C)(C)C(O)B(F)F.F; barrier 364 ± 3 kJ/mol, ΔE +185 ± 3 kJ/mol

Start: CCC([SiH3])=S.O=C=S
1. C/C=C(/[SiH3])SC(=O)S; barrier 150 ± 2 kJ/mol, ΔE +11 ± 2 kJ/mol
2. CCC(=[SiH2])SSC=O; barrier 180 ± 2 kJ/mol, ΔE +98 ± 2 kJ/mol
3. CCC(=S)[SiH2]OC=S; barrier 186 ± 2 kJ/mol, ΔE -62 ± 2 kJ/mol
4. C/C=C(/[SiH3])SSC=O; barrier 195 ± 2 kJ/mol, ΔE +24 ± 2 kJ/mol
5. CCC(=[SiH2])SC(=O)S; barrier 197 ± 2 kJ/mol, ΔE +88 ± 2 kJ/mol

Start: C#CC(=O)P(CS)OCC
1. C=C=C=O.CCO/P=C\S; barrier 168 ± 3 kJ/mol, ΔE +95 ± 3 kJ/mol
2. CCOP1CSCC1=C=O; barrier 226 ± 9 kJ/mol, ΔE -166 ± 3 kJ/mol
3. C#CC(=O)P(O)CS.C=C; barrier 258 ± 3 kJ/mol, ΔE +70 ± 3 kJ/mol
4. C=C1SCP(OCC)C1=O; barrier 262 ± 9 kJ/mol, ΔE -155 ± 3 kJ/mol
5. C#CC(=O)POCC.C=S; barrier 387 ± 3 kJ/mol, ΔE +144 ± 3 kJ/mol

Start: CCC(=O)OC=C=O
1. C/C=C1/OCC(=O)O1; barrier 279 ± 1 kJ/mol, ΔE -44 ± 1 kJ/mol
2. C/C=C1\OCC(=O)O1; barrier 282 ± 1 kJ/mol, ΔE -45 ± 1 kJ/mol
3. CC=C=O.O=C=CO; barrier 327 ± 1 kJ/mol, ΔE +189 ± 1 kJ/mol
4. C/C=C(\O)OC=C=O; barrier 343 ± 1 kJ/mol, ΔE +130 ± 1 kJ/mol

-----

Calculated reaction path (electronic energies, gas phase; machine-learned potential, ±0.7 kcal/mol)

CC[C@@](N)(F)[C@@](C)(SC)SN → CCC(=N)C(C)(SC)SN.F (loss of hydrogen fluoride)

Start (Å)
C 1.910 -1.367 1.679
C 0.388 -1.330 1.695
C -0.331 -0.129 1.078
N -1.702 -0.249 1.419
F 0.235 1.026 1.694
C -0.187 0.085 -0.454
C -0.592 -1.183 -1.199
S -1.245 1.527 -0.886
C -1.293 1.412 -2.681
S 1.524 0.428 -1.021
N 1.939 1.956 -0.456
H 2.330 -0.406 1.970
H 2.251 -2.113 2.396
H 2.308 -1.624 0.704
H -0.028 -2.232 1.250
H 0.059 -1.327 2.737
H -1.823 -0.362 2.415
H -2.261 0.520 1.078
H 0.119 -1.981 -0.982
H -0.583 -1.019 -2.274
H -1.584 -1.500 -0.885
H -1.962 0.627 -3.020
H -0.288 1.253 -3.068
H -1.662 2.373 -3.031
H 1.284 2.650 -0.798
H 1.935 1.981 0.555

Saddle point (Å), 29.1 kcal/mol above the start
C 1.641 -1.682 1.486
C 0.161 -1.379 1.676
C -0.419 -0.191 0.968
N -1.272 0.533 1.629
F 1.104 1.074 2.126
C -0.329 -0.029 -0.527
C -0.486 -1.378 -1.233
S -1.643 1.132 -1.079
C -1.219 1.381 -2.807
S 1.365 0.558 -0.979
N 1.612 1.995 -0.203
H 2.210 -0.802 1.769
H 1.903 -2.519 2.131
H 1.890 -1.952 0.463
H -0.448 -2.233 1.355
H -0.029 -1.227 2.736
H -1.156 0.560 2.631
H -1.666 1.356 1.196
H 0.294 -2.074 -0.936
H -0.411 -1.227 -2.309
H -1.462 -1.809 -1.011
H -1.539 0.540 -3.416
>>>
(end of the data)
Demonstrate fairness, equal opportunities, diversity, and respect for all
Our professionalism, standards, integrity, fairness, and empathy are at the heart of what we do at Estherswift.
Director's Statement
At Estherswift we promise to provide a secure accommodation and support service for young people to begin to mature into adulthood; promoting young people to develop self-belief, confidence, motivation, resourcefulness and resilience.
Our staff team are trained in Safeguarding to protect our young people and we works in line with Working Together to Safeguarding Children 2018 and Six key practice themes to make a difference.
Estherswift staff team understand the potential of safeguarding vulnerable young people and we take safeguarding of every young person in our care very seriously.